Am I entitled to medical care if I move to Ireland to retire?

Ask the Experts: I’ve lived all my life in America, but I’m an Irish citizen

‘I have lived all my life in America, but have always dreamed of going back to Galway, where she was from.’


I’d like to know what sort of medical coverage I might get if I move to Ireland. I am retired and in my 70s. I have not lived in Ireland before but I am an Irish citizen through my mother. I have lived all my life in America, but have always dreamed of going back to Galway, where she was from.

Answer: Judy McAvoy, Crosscare Migrant Project

Once you are “ordinarily resident” in Ireland, you are entitled to access public healthcare services in the same way as any other resident of Ireland and with the same charges (eg approximately €60 to visit a G,P or €100 to attend the emergency room).

“Ordinarily resident” means that you intend to reside permanently in the Republic of Ireland for at least one year. Generally, proof of an Irish address is enough to show this. Alternatively, a lease or proof of owning a property or, in some cases, an affidavit swearing your intentions will be enough to prove this.

This means that you can be found to be ordinarily resident immediately, even if you have just moved over to Ireland, so long as you can show you are planning to stay for at least a year, and intend to spend at least eight months of that year actually living here.


Depending on your income, once you are ordinarily resident, you may be entitled to access further benefits.

Medical Card: A medical card entitles you to access most public health services free of charge. This includes visits to your GP, the emergency room and many medical procedures. Prescription medication can be accessed at a cost of €2 per item. The medical card is generally means-tested, regardless of your age. However, once you are over 70 years old, the income level for the medical card means test changes. See for more details.

GP Visit Cards: A GP visit card entitles you only to see your doctor free of charge. It is means-tested if you are between the ages of six and 69 (inclusive). The means test for the GP visit card is different to the test for the medical card, so if your income is low, but slightly too high for a medical card, you may be offered a GP visit card instead.

Lowest calculated barriers found (gas phase, no zero-point energy; products apart; closed-shell steps only; from a machine-learned potential)

reaction, barrier, reaction energy (kcal/mol)
CC(C)(CCO)ON1CC1 -> C/C=N/OC(C)(C)CCO | 54.3 ± 2.1 | -23.5 ± 0.7
CC(C)(CCO)ON1CC1 -> C=NCOC(C)(C)CCO | 64.0 ± 2.1 | -36.2 ± 0.7
CC(C)(CCO)ON1CC1 -> CC(C)=CCO.ON1CC1 | 68.7 ± 0.7 | +21.4 ± 0.7
CC(C)(CCO)ON1CC1 -> C=O.CC(C)(C)ON1CC1 | 94.5 ± 0.7 | +19.4 ± 0.7
-- end --

Children under six and adults who are 70 or older are entitled to a non-means-tested GP visit card, so long as they are ordinarily resident in Ireland. As such, you should qualify for this automatically once you are living here.

For comprehensive information on these benefits, read the guide to medical and GP visit cards here: or visit:

Private healthcare: If you have the means to do so, getting private health insurance may be something to consider. The public health system often has long waiting periods for referrals to specialists and for the scheduling of medical tests, scans and procedures. You would need to contact individual providers for information on their plans and your eligibility. Be aware that you may be subject to a waiting period before you can avail of health insurance cover in Ireland (see for more on this). You may find the Health Insurance Authority website useful for comparing coverage:

Judy McAvoy is the information and advocacy officer with Crosscare Migrant Project. They are funded by the Emigrant Support Programme of the Department of Foreign Affairs and Trade to provide supports to Irish people emigrating from and returning to Ireland. See